Employee Productivity: Guide to Discovering Problems & Optimizing Workflow

by | September 10, 2020


Employee productivity dictates your company’s efficiency. When you make a substantial investment in recruitment, onboarding, and retention, you expect solid results. Unfortunately, even the top talent can turn out to be unproductive.

Over 50% of employees give the minimum effort required to keep their jobs and leave immediately when something better comes along.

Low productivity doesn’t just affect the company’s revenue. It leads to problems with the workspace environment, hinders your retention efforts, and makes the company less attractive to new talent.

The reasons for low employee productivity vary. If addressed timely, the effect can be diminished and reversed.

The Battle for Employee Productivity

Employee productivity depends on numerous factors, including clear communication, a healthy workplace environment, focused goals, incentive, training, and much more. It’s up to the company leader to explore productivity issues and implement timely solutions.

Many business owners expect high productivity from their top talent, especially when employees put in long hours. In reality, the efficiency of staff’s work doesn’t depend on how many hours they stay in the office.

A study in Microsoft Japan showed that by implementing a 3-day weekend, it’s possible to increase productivity by 40%. While this strategy doesn’t work for all industries, it allows business owners to rethink the linear concept of productivity. Work efficiency doesn’t directly depend on the hours spent doing it.

Besides excellent results and high revenue, productive businesses have happy and healthy employees. They are the basis of a successful organization.

With more than half of workers showing low efficiency, the battle for employee productivity is ongoing.

Common Reasons Why Employees Aren’t Productive

You are paying high salaries, offering impressive benefits, and arranging team-building events, but your employees still show low productivity levels. Don’t automatically blame your team for the problem. The company itself may be contributing to insufficient productivity and poor output.

1. Ineffective Management

Effective managers and team leaders are the keys to workplace efficiency. Even the top-notch talent can’t achieve the desired results without proper supervision and management.

Managers who lack the experience to motivate employees and keep them performing according to their capabilities contribute to the low efficiency.

Poorly qualified managers cause communication issues and tend to micromanage employees. As a result, your staff doesn’t understand company goals and tries to avoid making any decisions without approval.

2. Poor Working Environment

The perfect working environment may vary for each particular employee. However, some factors are similar for the majority of workers.

A HubSpot survey found that:

  • 61% of workers agree that loud colleagues interfere with their work.
  • 86% of workers prefer to work alone to achieve the highest productivity.
  • 27% of workers believe they’d be more productive in an open room setting (as opposed to cubicles).

Respondents also named the key productivity stoppers:

  • 50% — cell phone/texting
  • 42% — gossip
  • 39% — internet
  • 24% — noise co-workers
  • 23% — meetings

The physical office layout could be affecting your employees’ productivity. If they don’t have enough room to make important calls or speak with their team privately, the work efficiency may be dropping.

3. Lack of Engagement

Employee disengagement causes serious damage to the company’s productivity and profitability. A global Gallup study found that only 15% of employees are highly involved and enthusiastic about their work and workplace. Meanwhile, organizations with a high level of engagement report a 22% increase in productivity.

Many companies fail to make engagement part of their overall strategy. They don’t educate employees about the company’s goals and values, contributing to their lack of motivation.

4. Insufficient Recognition and Appreciation

High salaries may power up productivity but only to a certain level. Recognition and reward don’t need to be monetary. Employees tend to appreciate a simple “thank you” and “I value your efforts” just as much as monetary rewards.

If workers don’t feel recognized and appreciated by their managers and bosses, they tend to slack and consider other job opportunities. These people simply don’t have much to strive for so their productivity plummets.

5. Stress at the Workspace

Deadlines, demands, and pressure are major components of the modern workplace environment. Some employees handle this type of stress well while others get frustrated and show low productivity levels.

The stress may come from poor management or a lack of sufficient resources to complete tasks. If you don’t provide the necessary time and materials to complete the job, the productivity will take a dive.

Top Factors that Successfully Contribute to Productivity

Besides personal aspects, employee productivity is affected by the decisions their leaders make. These factors can contribute to improving productivity successfully.

  • Encouragement, motivation, rewards, appreciation
  • Incentives
  • Realistic demands
  • Up-to-date tools and equipment
  • High engagement
  • Positive workplace environment
  • Clear communication
  • Clear goals and objectives
  • Sufficient training
  • Robust onboarding

By taking advantage of these factors, you don’t just improve employee productivity but also keep turnover rates low. The high costs of employee turnover can affect the company’s bottom line as much as low productivity rates.

How to Spot Problems among Your Team

Once low employee productivity starts affecting your company’s revenue, fixing the problem can take time. You can spot issues before they become serious by paying close attention to the warning signs.

1. Emotional Outbursts and Frequent Sick Leaves

High-stress levels and lack of appreciation affect employees’ mental and physical health. If you notice frequent emotional behavior, negative attitude, and a rising number of sick leaves, your team isn’t being as productive as it could be.

2. High Turnover

A high turnover rate is a clear sign that something is wrong with the work environment, rewards system, engagement, and the like. When these issues arise, some workers leave while others simply reduce their productivity.

3. Missed Deadlines

Unrelated to the page above, simulation data:
+++
Calculated barriers (gas phase, electronic energies; relative to separate molecules; closed-shell steps only; from a machine-learned potential)

Reactions of C=CC[C@H](C)[C@@H](C)CN

| product | barrier (kcal/mol) | kind |
|---|---|---|
| C/C=C(\C)CN.C=CC | 59.1 ± 0.6 | loss of propene |
| C=CC.C=CC(C)CN | 63.8 ± 0.6 | loss of propene |
| C=CCC(C)C(=C)C.N | 74.1 ± 0.7 | loss of ammonia |
| CC(CN)C1CCCC1 | 107.5 ± 0.6 |  |

Reactions of O=C1CCC(=[OH+])O1

| product | barrier (kcal/mol) | kind |
|---|---|---|
| O=C(O)CCC#[O+] | 49.4 ± 0.3 |  |
| O=C1CCC(O)=[O+]1 | 86.8 ± 0.3 | [1,5] hydrogen shift |
| OC1=CCC(=[OH+])O1 | 89.5 ± 0.3 | [1,3] hydrogen shift |
| [O+]#CCC=C(O)O | 92.2 ± 0.3 |  |
| OC1=CCC(O)=[O+]1 | 105.2 ± 0.3 | [1,4] hydrogen shift |

Reactions of C[C@H](O)[C@H](N)S.O=NC1=C=[S+]N=C1[O-]

| product | barrier (kcal/mol) | kind |
|---|---|---|
| C[C@H](O)[C@H](N)[S-].O=C=N[S+]=C=CN=O | 34.2 ± 2.3 |  |

Reactions of C[C@]1(O)N[C@@H]1N=C=O

| product | barrier (kcal/mol) | kind |
|---|---|---|
| CC(=O)C(N)N=C=O | 48.3 ± 0.6 |  |

Reactions of C#CC(NC=S)C(=C)O

| product | barrier (kcal/mol) | kind |
|---|---|---|
| C=C(O)C=C=CSC=N | 35.2 ± 0.6 | [3,3] sigmatropic shift |
| C#CC(/N=C/S)C(=C)O | 40.1 ± 0.6 | [1,3] hydrogen shift |
| C#C[C@H]1N[C@H](S)CC1=O | 43.4 ± 0.6 |  |
| C=C=CNC=S.C=C=O | 50.8 ± 0.6 | loss of ketene |
| C=C(O)C1(NC=S)C=C1 | 63.5 ± 0.6 |  |
| C=C(O)C1C(=C)N1C=S | 74.3 ± 0.6 |  |

Reactions of N[C@H]1OC(=S)[C@H]2C(O)=C21

| product | barrier (kcal/mol) | kind |
|---|---|---|
| N/C=C1C=C/1O.O=C=S | 13.6 ± 0.6 | retro-[4+2] cycloaddition |
| N[C@H]1SC(=O)[C@H]2C(O)=C21 | 14.0 ± 0.6 | [1,3] shift of a group |

Reactions of CO[C@H](C)[C@]1(C)CO1

| product | barrier (kcal/mol) | kind |
|---|---|---|
| C=C(CO)C(C)OC | 60.7 ± 0.3 |  |
| CO[C@H](C)[C@@H](C)C=O | 60.8 ± 2.0 |  |
| C=CC1(C)CO1.CO | 71.0 ± 0.3 | loss of methanol |
| CO[C@]1(C)CO[C@H]1C | 71.4 ± 0.3 |  |

Reactions of C#COC(=C)F.S=C1NCCS1

| product | barrier (kcal/mol) | kind |
|---|---|---|
| C=C(F)OC(=C)SC1=NCCS1 | 21.7 ± 0.9 | addition |
| C#COC(C)(F)SC1=NCCS1 | 28.2 ± 0.8 | addition |
| C#COC(F)CSC1=NCCS1 | 37.1 ± 0.8 | addition |
| C#COC(C)(F)N1CCSC1=S | 48.7 ± 0.8 | addition |

Reactions of C[C@H]1C=CO[C@@H](O)C=C1

| product | barrier (kcal/mol) | kind |
|---|---|---|
| C[C@H]1[C@H](C=O)[C@@H]1/C=C/O | 24.6 ± 0.4 | [3,3] sigmatropic shift |
| CC(/C=C\C=O)CC=O | 33.3 ± 0.4 |  |
| CC(/C=C\O)/C=C\C=O | 44.4 ± 0.4 |  |
| C[C@@]12C=CO[C@@H](O)[C@@H]1C2 | 60.6 ± 0.4 |  |
| C[C@H]1C=CO[C@H]2O[C@H]2C1 | 72.0 ± 0.4 |  |
| CC1C=C=COC=C1.O | 81.1 ± 0.4 | loss of water |

Reactions of CC/C=N/CN.CC1CC=C1Br

| product | barrier (kcal/mol) | kind |
|---|---|---|
| CC[C@H](/N=C/N)[C@H]1C[C@H](C)[C@@H]1Br | 29.1 ± 0.8 | addition |
| CC[C@H](/N=C/N)[C@]1(Br)CC[C@H]1C | 29.6 ± 0.8 | addition |
| CCCN(CN)C1CC(C)=C1Br | 43.5 ± 0.8 | addition |

Reactions of CC[C@H]1O[C@H](O)C[C@@H]1O

| product | barrier (kcal/mol) | kind |
|---|---|---|
| CC[C@@H](O)[C@@H](O)CC=O | 42.3 ± 0.4 |  |
| C/C=C/C(O)CC(O)O | 66.5 ± 0.4 |  |
| CC[C@H]1OC=C[C@@H]1O.O | 70.4 ± 0.4 | loss of water |
| CC[C@@H]1C=C[C@@H](O)O1.O | 74.4 ± 0.4 | loss of water |
| CC[C@@H](OC=O)[C@H](C)O | 85.6 ± 0.4 |  |
| CC/C=C(\O)CC(O)O | 88.3 ± 0.4 |  |
| CCCOC(O)CC=O | 93.3 ± 0.4 |  |

Reactions of C[C@]1(C#N)C[C@@H]1Br

| product | barrier (kcal/mol) | kind |
|---|---|---|
| C/C(C#N)=C\CBr | 47.8 ± 2.1 |  |
| C=C(C#N)CCBr | 65.0 ± 2.1 |  |
| Br.CC1(C#N)C=C1 | 79.1 ± 2.1 | loss of hydrogen bromide |
+++
The page goes on here.

Missed deadlines are a sign of the lack of clarity, improper performance expectations, and stress. Even one missed deadline should raise a red flag.

4. Complaining

When people spend a lot of time complaining about their job, they are procrastinating. Since they complain to other team members, it affects the overall morale. Frequent complaining is the sign of something going wrong.

5. Silence

In a healthy workplace environment, people interact frequently. Be it productive collaboration or water cooler chats, talking is an integral part of work in any industry. If you notice that your team is silent, it’s a sign of underlying tensions that lead to low productivity.

How to Troubleshoot Root Causes

Whether you are just noticing the first warning signs of productivity reduction or experiencing its effects, troubleshooting root causes can produce quick results.

1. Invest in Proper Tools

Review your team’s tools, from software and hardware to stationary and equipment. If your employees are working with outdated tools, it’s slowing them down.

Consider installing team collaboration apps, like Stack or Trello, to simplify both in-office and remote work processes.

2. Show Your Appreciation

Be it turning in an assignment early or a 5-year anniversary with the company, employee achievements must be rewarded. Consider implementing a rewards system to ensure employee satisfaction.

Thanking your workers publicly on forums or through apps can go a long way toward improving their productivity.

3. Add Flexibility

One study found that working from home just one day a week can increase employee productivity by 13%. Employees who struggle to find peace and quiet in the office can gain it by working from home.

If your business allows, you can also implement flexible working hours. In a recent UK survey, 89% of respondents said that flexible working hours motivate them to be more productive at work.

4. Strengthen Training and Onboarding

According to Glassdoor, organizations with a robust onboarding process improve productivity by as much as 70%. Rethink your onboarding process to help employees be as productive as possible when they start working full time.

Additionally, pay attention to regular employee training. In many industries, like IT or healthcare, the environment changes rapidly. The lack of regular training can reflect on the productivity or output.

5. Work on Engagement

Employee engagement is the key to high productivity. Make sure each employee understands the company’s values and goals. Be authentic and sincere when interacting with your team to develop a trusting work environment.

Ask employees for their opinions and suggestions about current projects or the overall direction a company is taking. When people understand that their opinion matters, the engagement levels increase and so does productivity.

6. Review Your Management

Since one of the root causes of low productivity is poor management and supervision, pay close attention to the way your managers work.

  • Do they give employees sufficient information?
  • Do they micromanage?
  • Do they clarify tasks?
  • Do they listen to feedback?
  • Do they optimize the work process?
  • Do they assign tasks according to employees’ level of knowledge?

You may need to give managers additional training or rethink their positions.

Top Fixes for Employee Productivity

The top fixes for employee productivity include:

  • Allow flexible work hours/remote work
  • Update technology and tools
  • Contribute to team building
  • Give monetary incentives
  • Show appreciation
  • Create a happy work environment
  • Reduce stress in the workplace
  • Invest in training and onboarding
  • Ask for feedback
  • Offer support
  • Set realistic goals

One of the major factors that contribute to employee productivity is your ability to view workers as valuable people with skills rather than people with valuable skills.

Alternatives to Hiring: Do Gig Hourly Workers Get More Done?

To increase productivity in the workplace, you may consider hiring hourly workers. They don’t face some of the most common productivity killers like strict office hours, inability to work from home, noisy neighbors, lack of engagement, and much more.

Gig economy employees don’t deal with the same issues and distractions as in-house workers do. In many cases, it helps them get more work done, boosting your company’s productivity levels. Additionally, when workers only get paid for the work they perform, their productivity rises considerably.

The Takeaway

Since your company’s success is directly dependent on employee productivity, it’s vital to keep levels as high as possible. Many companies overlook the warning signs and start acting too late.

By improving the workplace environment, keeping employees happy, providing the right tools, and showing your appreciation, you can increase productivity and streamline business operations.

At Zirtual, we focus on providing companies an opportunity to boost employee productivity by hiring virtual assistants. Contact us to learn more about how they can help your business succeed.